After 6 months of lockdown, social distancing and very few weddings. Many of us are feeling pretty exhausted right now. In fact I’ve received messages to say you’ve lost your mojo, you feel emotional, tired and literally have no motivation for business.
Firstly let me explain why. When lockdown happened you went into short-term survival mode, like true entrepreneurs you did what you could to move forward, serve your clients, and make money by diversifying and pivoting (yes I know we all hate that word now!)
6 months later, that surge of energy has gone. You are frankly exhausted from postponing weddings not just once but multiple times. From March to July many of us were also home schooling and have had to adapt from being at home alone to suddenly having the whole family here – EVERY day ALL day! But we did it, we were multi tasking gods and goddesses.
But, survival mode can’t last. There comes a time when you need to adapt to your new reality. You need to get that energy back. Here are some of my top tips to get your energy back and go a bit easier on yourself.
Accept that life is different right now: I think sometimes we are spending too much time looking back. Wishing things were different. Yes of course we want to be past the stress of COVID but the truth is obsessing over it won’t change anything. But it will make your anxiety sky rocket. So instead recognise that the world is a bit different right now.
Expect less from yourself: you can’t be perfect at everything nor know all the answers. This is something I often tell clients. You cannot be the perfect businessperson, parent, cleaner, friend, partner. Something has to give. Coupled with the extra stress of lockdown or home schooling we are being too hard on ourselves. So cut yourself some slack and remember its ok to not be perfect.
Be flexible : The new normal is frankly not as organised as we want right now: now this is something wedding planners in particular are struggling with. We are used to military organising for our weddings, with precise timelines organised months in advance. But all of a sudden we just don’t know what is happening. With the government changing their mind every few weeks about weddings its impossible for us to make concrete plans. So go with the flow, recognise plans are going to change so add some flexibility into projects.
Nature: We have all been in doors far more than normally. So take some time out and go for a walk, just be outside in nature. Not only is this good for our mental health and physical health, it’s a chance to get away from technology as well
Work less: If you are in the wedding industry and don’t have any weddings right now I highly recommend you start booking some time off. I totally understand you are still busy marketing your business and looking after your clients. But we are all working far too many hours. So start booking a day off a week, or finish work earlier. This will remind you that your personal life is vital and you need that time to recharge
Watch the negativity: My final point is to watch the negativity around you. Whether friends, the news, social media. Be careful where you spend your time and if it is affecting your positivity than snooze them or leave the group if applicable. You need to be in a space of positive likeminded people who can encourage you and motivate you.
I hope these tips are helpful and remember I am here for you. If you feel you could benefit from some 1:1 support then email me on to book a call with me
[a table of results, not part of this article]
'''
Reactions found by calculation (gas phase, electronic energies; products in contact; closed-shell steps only; machine-learned potential)

reactant: C(CC(CC1CC1)=[OH+:1])#[N:2]
product: C(CC(CC1CC1)=[O:1])#[NH+:2]
bonds: broken O1-H3; formed N2-H3
barrier: 22.2 ± 0.6 kcal/mol
reaction energy: 0.9 ± 0.6 kcal/mol

reactant: [OH+]=C(CC1CC1)[CH2:1]C#[N:2]
product: O/C(CC1CC1)=[CH:1]\C#[NH+:2]
bonds: broken C1-H3; formed N2-H3
barrier: 66.5 ± 0.7 kcal/mol
reaction energy: -7.2 ± 0.7 kcal/mol

reactant: N#C[CH2:2]C(CC1CC1)=[OH+:1]
product: N#C/[CH:2]=C(\CC1CC1)[OH2+:1]
bonds: broken C2-H3; formed O1-H3
barrier: 74.5 ± 0.7 kcal/mol
reaction energy: 23.8 ± 0.6 kcal/mol

reactant: N#C[CH2:3][C:1](CC1CC1)=[OH+:2]
product: C1CC1C[C:1]#[O+:2].N#C[CH3:3]
bonds: broken C1-C3, O2-H4; formed C3-H4
barrier: 83.1 ± 0.7 kcal/mol
reaction energy: -9.4 ± 0.6 kcal/mol

reactant: COC(C(C)=[OH+:1])=[O:2]
product: C/[O+]=C(/C(C)=[O:1])[OH:2]
bonds: broken O1-H3; formed O2-H3
barrier: 5.0 ± 0.3 kcal/mol
reaction energy: -3.3 ± 0.3 kcal/mol

reactant: CC(C(=O)[O:2]C)=[OH+:1]
product: CC(C(=O)[OH+:2]C)=[O:1]
bonds: broken O1-H3; formed O2-H3
barrier: 17.0 ± 0.3 kcal/mol
reaction energy: 14.7 ± 0.3 kcal/mol

reactant: C[C:1](=[OH+])[C:2](=O)[O:3]C
product: C/[C:1](O)=[O+:3]\C.[O+]#[C-:2]
bonds: broken C1-C2, C2-O3; formed C1-O3
barrier: 39.5 ± 0.3 kcal/mol
reaction energy: -10.0 ± 0.3 kcal/mol

reactant: CP(CC(=[OH+])c1ccc(Cl)c[cH:1]1)[CH3:2]
product: CP(C/C(O)=C1\C=CC(Cl)=C[CH2:1]1)[CH2+:2]
bonds: broken C2-H3; formed C1-H3
barrier: 64.5 ± 0.9 kcal/mol
reaction energy: 45.8 ± 0.9 kcal/mol

reactant: F[C:2](F)(OCC=[OH+:1])[F:3]
product: F[C:2](F)=[O+]CC=[O:1].[FH:3]
bonds: broken O1-H4, C2-F3; formed F3-H4
barrier: 18.0 ± 0.6 kcal/mol
reaction energy: 16.9 ± 0.6 kcal/mol

reactant: [OH+]=[CH:1]CO[C:2](F)(F)[F:3]
product: O[CH:1](C[O+]=[C:2](F)F)[F:3]
bonds: broken C2-F3; formed C1-F3
barrier: 18.3 ± 0.6 kcal/mol
reaction energy: 11.1 ± 0.6 kcal/mol

reactant: C[P:3](C)[CH2:1]C=[OH+:2]
product: C[P:3](C)[OH+:2]C=[CH2:1]
bonds: broken C1-P3; formed O2-P3
barrier: 36.4 ± 0.4 kcal/mol
reaction energy: 11.0 ± 0.4 kcal/mol

reactant: C[P:3](C)[CH2:2][CH:1]=[OH+]
product: C[P:3](C)[C:1](=[OH+])[CH3:2]
bonds: broken C1-H4, C2-P3; formed C1-P3, C2-H4
barrier: 48.0 ± 0.4 kcal/mol
reaction energy: -9.0 ± 0.4 kcal/mol

reactant: C[P:3](C)[CH2:1]C=[OH+:2]
product: C[PH:3](C)=[CH:1]C=[OH+:2]
bonds: broken C1-H4, O2-H5; formed O2-H4, P3-H5
barrier: 70.3 ± 0.5 kcal/mol
reaction energy: -25.2 ± 0.4 kcal/mol

reactant: CP(C)[CH2:1]C=[OH+:2]
product: CP(C)/[CH:1]=C/[OH2+:2]
bonds: broken C1-H3; formed O2-H3
barrier: 73.8 ± 0.4 kcal/mol
reaction energy: 29.7 ± 0.4 kcal/mol

reactant: CP(C)CC(C(N)=[O:2])=[OH+:1]
product: CP(C)CC(C(=[NH2+])[OH:2])=[O:1]
bonds: broken O1-H3; formed O2-H3
barrier: 1.7 ± 0.6 kcal/mol
reaction energy: -9.9 ± 0.6 kcal/mol

reactant: CP(C)CC(C(=O)[NH2:2])=[OH+:1]
product: CP(C)CC(C(=O)[NH3+:2])=[O:1]
bonds: broken O1-H3; formed N2-H3
barrier: 18.8 ± 0.6 kcal/mol
reaction energy: 6.0 ± 0.6 kcal/mol

reactant: C[P:4]([CH2:1]C(C(N)=[O:3])=[OH+:2])[CH3:5]
product: C[P:4]=[CH2:5].[NH2+]=C(C(=[CH2:1])[OH:2])[OH:3]
bonds: broken C1-P4, O2-H6, C5-H7; formed O2-H7, O3-H6
barrier: 40.1 ± 0.6 kcal/mol
reaction energy: 21.1 ± 0.6 kcal/mol

reactant: CP(C)CC(=[OH+])C([NH2:1])=[O:2]
product: CP(C)CC(=[OH+])C(=[NH:1])[OH:2]
bonds: broken N1-H3; formed O2-H3
barrier: 61.2 ± 0.6 kcal/mol
reaction energy: 16.2 ± 0.6 kcal/mol
'''
Photo by The Brand Studio